Reflex control of heart rate and strength of contraction is well known. It’s an important part of adjusting to exercise, posture and ambient temperature. We’re also aware of connections between cardiovascular function, mood and emotions.
Reflex control of heart rate and strength of contraction is well known. It’s an important part of adjusting to exercise, posture and ambient temperature. We’re also aware of connections between cardiovascular function, mood and emotions.
Basal heart rate is absolutely the best predictor of chronic disease, disability and premature death.
What follows is simulation data that someone left in the piece.
/*
Calculated reactions (electronic energies, gas phase; closed-shell steps only; machine-learned potential)

BOC#C[C@@]1(C)C=C[C@@H]1N
  BOC#C/C(C)=C/C=C/N   activation energy 21.6 ± 0.7 kcal/mol  (ring opening)
  BOC#C/C(C)=C\C=C/N   activation energy 37.9 ± 0.8 kcal/mol  (ring opening)
  BOC#C[C@@]1(C)C[C@@H]2N[C@@H]21   activation energy 80.5 ± 0.7 kcal/mol
C/N=C(/OC)C(F)OC(=O)O
  C/[NH+]=C(/OC)C([O-])F.O=C=O   activation energy 39.1 ± 0.8 kcal/mol  (loss of carbon dioxide)
  C=N[C@@]1(OC)O[C@H](O)O[C@H]1F   activation energy 67.7 ± 0.8 kcal/mol
  C=N[C@@]1(OC)O[C@H](O)O[C@@H]1F   activation energy 67.8 ± 0.8 kcal/mol
  C=N/C(=C\OC(=O)O)OC.F   activation energy 83.9 ± 0.8 kcal/mol  (loss of hydrogen fluoride)
  CO[C@@]1(O)O[C@H](F)C(=O)N1C   activation energy 95.7 ± 0.8 kcal/mol
C[C@@H]1C[C@](C)(S)[C@H]1C
  C=C[C@H](C)C[C@H](C)S   activation energy 62.2 ± 2.1 kcal/mol
  CCC(C)CC(C)=S   activation energy 63.3 ± 0.6 kcal/mol
  CC(=S)C(C)C(C)C   activation energy 64.3 ± 0.6 kcal/mol
  CC1=C(C)C(C)C1.S   activation energy 65.5 ± 0.6 kcal/mol  (loss of hydrogen sulfide)
  CC1=C[C@@H](C)[C@@H]1C.S   activation energy 66.7 ± 0.6 kcal/mol  (loss of hydrogen sulfide)
  C=C1C[C@@H](C)[C@@H]1C.S   activation energy 70.1 ± 0.6 kcal/mol  (loss of hydrogen sulfide)
  C.C[C@@H]1CC(=S)[C@H]1C   activation energy 89.7 ± 2.1 kcal/mol  (loss of methane)


Lowest calculated barriers found (gas phase, no zero-point energy; products apart; closed-shell steps only; machine-learned potential)

product, reaction energy, barrier (kcal/mol)

From C#CN(C)C(=C=O)OCCC
C#CN(C)C(=O)C=O.C=CC	-16.0 ± 0.8	38.1 ± 0.8
C=[C-][N+](=C)C(=C=O)OCCC	31.6 ± 0.8	64.2 ± 0.8
C#CN(C)C#CO.CCC=O	32.2 ± 0.8	66.0 ± 0.8


From CC[C@](Cl)(OC)[C@@H](C)O
CC/C(OC)=C(\C)O.Cl	16.4 ± 0.6	36.4 ± 0.6
CC[C@@](O)(OC)[C@H](C)Cl	-3.8 ± 0.6	54.0 ± 0.6
CCC(=O)C(C)O.CCl	1.3 ± 0.6	67.7 ± 0.6
C=CC(Cl)(CC)OC.O	15.8 ± 0.6	77.4 ± 0.6
C/C=C(\Cl)C(C)O.CO	19.4 ± 0.7	77.7 ± 0.7
CC=O.CCC(Cl)OC	14.2 ± 0.6	95.5 ± 0.7


From COC(O)(CBr)ON
CO.NOC(=O)CBr	5.3 ± 0.6	40.5 ± 0.6
COCC(O)(Br)ON	6.8 ± 0.6	53.5 ± 0.6
CO.NO/C(O)=C/Br	28.4 ± 0.6	63.0 ± 0.6
CO/C(=C/Br)ON.O	29.8 ± 0.6	71.7 ± 0.6


From CC1=N[C@H](C)[C@](F)(S)ONB1
CC1=NC(C)C(=S)ONB1.F	6.2 ± 0.8	38.2 ± 0.8
C/C(BNO)=N/C(C)C(F)=S	10.4 ± 0.8	47.4 ± 0.8


From F[C@](Cl)(C#CCl)[C@H]1CN1
[CH2-]/[NH+]=C\C(F)(Cl)C#CCl	18.8 ± 0.6	49.8 ± 0.7


From OC1(Cl)CCC1
Cl.O=C1CCC1	7.9 ± 0.4	33.6 ± 0.4
Cl.OC1=CCC1	22.4 ± 0.4	43.0 ± 0.4
OC1(CCl)CC1	6.4 ± 0.4	63.1 ± 0.4
CCCC(=O)Cl	-20.6 ± 0.4	75.0 ± 0.4
ClC1=CCC1.O	20.8 ± 0.4	79.7 ± 0.4


From N[C@]1(CC(=O)F)CN[C@H]2C=C21
C=N.NC(CC(=O)F)=C1C=C1	23.2 ± 0.8	38.2 ± 0.8
C=NC1C/C1=C(/N)CC(=O)F	-22.3 ± 0.8	49.2 ± 0.8
C=C1C=NCC1(N)CC(=O)F	-59.2 ± 0.8	59.1 ± 0.9
N[C@]12C=C(F)O[C@@H]3[C@H](NC1)[C@@H]32	-24.2 ± 0.8	77.5 ± 0.8


From C=C/C(SS)=C(N)\C(N)=C\C
C=CC(=S)C(=N)/C(N)=C/C.S	22.8 ± 0.8	39.5 ± 0.8
CC1CC=C(SS)C(N)=C1N	-16.2 ± 0.8	48.3 ± 2.2
C=CC(=S=S)C(N)/C(N)=C/C	11.7 ± 0.8	57.7 ± 2.1
C/C=C(N)/C(N)=C1\CCSS1	-11.9 ± 0.8	66.2 ± 0.8
*/
Most costs for illness and injury come from 30% of employees with Metabolic Disorders including Diabetes. The 10% with Type 2 Diabetes have by far and away the most costly illness presenting in the American workforce. In addition, other family members with type 2 diabetes also increase the cost of providing healthcare insurance for employees and their families.
Every year, one in five people in the US looks for help to fix some mental, behavioral or emotional disorder. About the same number as need help with their diabetes.
The primary concern with adopting resistance strength training is attaining maximal benefit from regular resistance exercise sessions.
If high levels of sugar, fat and insulin in the blood don’t get cleared by morning, central control falls apart. Organs and tissues don’t know what’s going on and nothing works just right.
Resistance Strength Training is the best way to Reverse Diabetes. Caloric Restriction and Endurance Aerobic Exercise reduce body weight which reduces insulin resistance. Sufficient weight reduction will Reverse Diabetes eventually.
The piece is interrupted here by simulation data:
=====
Isomers, calculated energies in kJ/mol (gas phase, no zero-point energy; best shapes found; machine-learned potential, ±3 kJ/mol)

CC1=C[C@]2(C)C[C@@]1(C)[C@@H](S)N2  0
C=C1C=C(C)[C@](C)([C@H](N)S)C1  5
CC1=C[C@@]2(C)C[C@@]2([C@H](N)S)C1  51
C=C1C=C(C)[C@](C)([C@H]([NH3+])[S-])C1  78

CC1=CC[Si@H]2CC(C)(C)[C@@H]12  0
CC1=C2[SiH](CC1)CC2(C)C  69
C[C@H]1CC[Si@@H]2[C@H]3C(C)(C)[C@@]132  293

COC1=C(Cl)C(=N)CC1  0
C=C(OC)C(Cl)=C=NC  161
C=C(OC)/C(Cl)=C1\CN1  205
C=C(OC)[C@]1(Cl)[C@H]2CN21  240

CCC/C(N)=C(/C)C(=O)S  0
C=C(N)/C(C)=C(/S)OCC  129
C=C(N)/C(C)=C(/[S-])[OH+]CC  267
=====
-- end --
Exercise Tolerance Testing is the best way to measure progress using exercise to Reverse Diabetes. Caloric Restriction and Endurance Exercise reduce body weight which reduces insulin resistance. Increasing Skeletal Muscle Strength increases insulin sensitivity. Improvement in exercise endurance and muscle strength demonstrates progress even when body weight has not gone down.
Underfeeding in Type 2 diabetes just reduces metabolic rate. That blocks weight loss. Reducing weight requires building more muscle and burning more calories. That requires resistance strength training.Reversing diabetes requires clearing all the excess calories still left in the circulation every day. The energy we take in and the energy we use vary a lot from time to time and person to person.
The lack of metabolic response to Caloric Restriction and plateau of Body Weight is an indication to increase protein intake (if good renal function) and implement a Resistance Strength Training Program to increase Energy Efficiency.